'''
Hydrogen transfer between molecules, calculated (electronic energies, gas phase; relative to separate molecules; products in contact)

(barrier, reaction energy; kJ/mol)
- CS.O=C=CCCF → C[S-].[O+]#CCCCF: 160 ± 9, 139 ± 9
- C=C1N=CN=N1.C[C@@H]1NN[C@H]1O → C=C1N=CN[N-]1.CC1=[NH+]NC1O: 153 ± 9, 67 ± 9
- NCPN.[O-]c1n[s+]oc1O → NCP=[NH2+].[O-]C1=C(O)OSN1: 137 ± 9, 128 ± 9
- CN1NC=C1Cl.FC1NC1=S → C[N+]1=C(Cl)CN1.FC1N=C1[S-]: 37 ± 3, -41 ± 3
- CS.O=C=CC[N+](=O)[O-] → C[S-].O=C=CC[N+](=O)O: 170 ± 9, 168 ± 9
- OC1NC=C1P.S=C1CC=C1S → OC1[NH+]=CC1=P.[S-]C1=C(S)CC1: 94 ± 9, 62 ± 9
'''

Write out the material above again, unchanged.

Hydrogen transfer between molecules, calculated (electronic energies, gas phase; relative to separate molecules; products in contact)

(barrier, reaction energy; kJ/mol)
- CS.O=C=CCCF → C[S-].[O+]#CCCCF: 160 ± 9, 139 ± 9
- C=C1N=CN=N1.C[C@@H]1NN[C@H]1O → C=C1N=CN[N-]1.CC1=[NH+]NC1O: 153 ± 9, 67 ± 9
- NCPN.[O-]c1n[s+]oc1O → NCP=[NH2+].[O-]C1=C(O)OSN1: 137 ± 9, 128 ± 9
- CN1NC=C1Cl.FC1NC1=S → C[N+]1=C(Cl)CN1.FC1N=C1[S-]: 37 ± 3, -41 ± 3
- CS.O=C=CC[N+](=O)[O-] → C[S-].O=C=CC[N+](=O)O: 170 ± 9, 168 ± 9
- OC1NC=C1P.S=C1CC=C1S → OC1[NH+]=CC1=P.[S-]C1=C(S)CC1: 94 ± 9, 62 ± 9

SkyBell Video Doorbell

And your camera will be inside the doorbell, so you can see people at the door, particularly their index finger. Video doorbells, the WiFi ones, have been attempted for several years now. DoorBot raised $1 million from VCs over two years ago, and is finally shipping, having been re-branded as Ring. And there’s been crowdfunded Chui, i-Bell, Smartbell, etc. They look different but somehow they all cost $199 and work with an iPhone.
A big reason for placing an outdoor surveillance camera in the space of a regular doorbell is that the two wires coming out of the wall carry 16-24V AC, from a transformer rated at 10-30VA. Just think of the doorbell buttons that glow yellow. While WiFi provides wireless data connectivity, getting power outside does take an effort. Bringing power from inside requires drilling the wall. An outdoor outlet with a wallwart and a long cable would at best be unsightly and potentially hazardous. Batteries would run out eventually or get destroyed in particularly hot or cold weather, and the unit would have to be removed to install new batteries.
One camera doorbell is actually shipping and was well received – SkyBell. On Indiegogo they raised a hefty $600 thousand two years ago. So, let’s look at what’s inside.
The plastic cover comes off after removing one tiny Allen screw. Not surprisingly, the PCB is round and has a camera setup hanging off it. The main processor is ST Microelectronics STM32F407 in LQFP 100 pin package. This little embedded monster sport a 32-bit ARM Cortex-M4, running up to 168MHz, with 1MB of Flash. Some of the peripheral options include USB and Ethernet MAC, in addition to the usual UART, SPI, I2C.
The STM32F407VGT6 part is around $10.* They could have used a lower end part, with an ARM M3 processor, at 120MHz and no FPU, like STM32F217VG. But in the same package and memory size, the price quote is about the same between the two devices. As to power consumption, SkyBell is running wired. But if power consumption were a concern, these parts are not particularly low power. Full on, at 168MHz the ‘407 takes 93mA and ‘217 at 120MHz takes 61mA. A low power ARM processor Stop mode, that retains SRAM but has peripherals off, can get below 0.5 mA nominal.
Despite having all kinds of power from the doorbell transformer, SkyBell includes a 300mAh Lithium Ion battery (about $1 on Alibaba in quantity). If the idea behind the backup battery was for the device to stay up through a short power outage, the WiFi AP and the router would likely be down during an outage anyway and SkyBell has no local storage.
Included is a Linear Technology LT3990 power regulator, over $3. WiFi is implemented via a leadless QFN package with no clear manufacturer markings. A U.Fl cable connects it to Taoglas FXP74 external antenna, $6.
Video is implemented via OmniVision OV7740 1/5″ CMOS VGA image sensor, which is $5-10 with a lens on Alibaba. Plus Conexant CX93510-11Z VGA JPEG encoder with 128K frame buffer, $6. A flex cable connecting the two says 650nm. The lens is marked ZXZ001.
The PCB is unevenly smeared with some goop, which would offer no protection against the elements. The back plate attaches to the (stucco) wall with two screws. This $199 device is conveniently located within easy reach, to be pried off with a screwdriver and ripped out in two seconds flat. The plastic case with loosely connected lens assembly and the button will not withstand a good punch. The rain can get in from several places in the back, as there is no provision for even a simple moisture seal. I suppose, a good amount of silicon caulking inside and around the rim of the unit could offer some protection.
* Prices are planning estimates, according to Octopart, quantity 10K.